Freeze mode.
A natural response system, one that I am all too familiar with.
A survival strategy where you are unable to react to a stressful situation because your body won’t allow you. A feeling of constant overwhelm, regardless of the demands and in constant worry of the past or what may happen.
The stop in your tracks, lose track of your thoughts, numbness and dissociation from yourself/ out of your body, lack of memories, low circulation, body clenching (nervous system fraying), pain you feel.
Compassion to all parts of yourself.
&a note of some hard things being discussed throughout.
Chronic freeze suppresses the immune system, leaving the body less able to fight infections, heal wounds or regulate inflammation.
Freeze mode can develop in a variety of ways, starting back before we born … living a womb of a woman in a stressed state maybe; starting our lives being torn away from our mothers body (for various reasons) .. a lack of connection to ourselves or love from the get go; trauma in our younger lives where we were literally just surviving.
A note that for this very reason, your natural response system is at no fault of your own; you’ve been doing the best you can with what you know how…
I used to blame myself for being sexually assaulted. I once held (and am still working through) so much shame in my body here. Going through the motions of deserving it because of other choices I was making; questioning the truth of this because how could I have went along with something so trechorous that I absolutely did not consent too? Shame in how I handled it … or rather, didn’t handle it. Lack of trust in self and others because of not initially being believed or stuck in anger at nobody giving me tools or suggestions on how to help me move through what I now know was deep sadness.
&so it got burried and most definitely played a role in my lack of respect for self in further choices I made in relation to men I allowed around me.
Until I found somebody who treated me the opposite of what I had previously welcomed in. Who started to thaw me out and begin healing the wounds I once forgot existed.
With deeper stories that I am still unpacking of my own freeze mode, it is important to recognize that we don’t just come out of it and are healed. As with all healing, it is a process of unraveling the deep betrayal we may have once felt within ourselves; the stories that have been frozen in our bodies, adding layers of icicles to move and heal and forgive through.
“Allow yourself to melt and soften through the pain; we are safe in our bodies now”
The Connections:
TO PAIN: When your body is in prolonged freeze mode, a natural response is for you to clench your body … when you are constantly clenching, your nervous system reacts, is in a state of hypo arousal (see below) and becomes prime for inflammation … being the cause of much pain when it comes to chronic illness’.
TO EMOTIONS: Deep freeze mode is correlated to a deep disconnection (heyo .. this was me). When we are disconnected, we don’t feel safe within our bodies… which carries emotion like shame, fear (anxiety).
When we are disconnected from our safety, many part of us may too be a part from who we are (not who the world tells us to be). A mistrust in self. Covered in being overly emotional (me too lol), or the polar opposite and being closed off to emotions, being overtly sexual (same), or making compulsive actions.
Deep wounds of our worth.
Counteracted by the things we “allowed” to happen to us; as I believed for so long.
Taken From Chaos to Calm; a program to start your process.
When your body is in deep freeze mode, you are afraid to soften and be vulnerable … with yourself and others;
you are needing to control the outcomes and everything you can; you feel sexually suppressed or guilt and avoidance. A connection to being in wounded masculine and feminine energies (where we go in our work together).
A deeper connection on a science level, the hypo arousal that our nervous system sits in; when our parasympathetic (rest and digest) is underactive. Where your energy does not have enough room to activate and so instead you completely shut down.
Signs your living in a constante state of freeze:
You “allow" things to happen
You feel frozen when it comes to speaking your opinion
Having no energy or desire to connect with others
Feeling hopeless
Struggle to set goals
Feeling flat or numb
Feeling the urge to do something but not knowing what to do
Expert, Peter Levine states it like your nervous systems having one foot all the way down on the gas pedal and the other all the way down on the breaks.
Tools to support your movement out of freezen mode:
Awareness is good, but a mind therapy does not have the ability to bring your body out of freeze mode. It is within your nervous system.
Building capacity within your body by working with a Somatic practitioner (like me 😉)
The connection to body and learning to be in the present moment is key and will take time and layers of unravelling
Building your window of tolerance through a regular practice of Breathwork and other nervous system support modalities and tools.
Move your body through other modalities like yoga, pilates, cardio, strength etc.
Stomp your feet in to the ground
Consciously commit to choosing yourself every day.
Compassion to yourself and forgiveness for all of the parts that kept you here prior to knowing any better.

== To do ==
Starting at the line with "CSC=C=CC=N", write out the rest of the lines further down.

== Input ==
Loss of hydrogen chloride, calculated (electronic energies, gas phase; products apart; closed-shell steps only; machine-learned potential, ±0.03 eV)

barrier, reaction energy in eV
C=C[C@@]1(O)OC[C@H](Cl)C1=O → C=CC1(O)OC=CC1=O.Cl: 2.69, 0.28
CC(S)(Cl)C=N → C=C(S)C=N.Cl: 2.11, 0.65
CC1(Cl)NCNC1=O → CC1=NCNC1=O.Cl: 0.95, 0.32
NCCN1O[C@@H](Cl)[C@@H]1O → Cl.NCCN1OC=C1O: 2.23, 1.24
C=C(C)C(C)(Cl)/C=C/C → C=C/C=C(\C)C(=C)C.Cl: 1.94, 0.52
CCC[C@@](O)(F)[C@@H](C)Cl → C=CC(O)(F)CCC.Cl: 2.87, 0.96
C[Si](C)(Cl)CC1CCC1 → C[Si](C)=CC1CCC1.Cl: 3.47, 3.47
CC/C=C(\F)C(CC)CCl → C=C(CC)/C(F)=C/CC.Cl: 2.65, 0.65
C[Si](C)(Cl)CC1CCC1 → C=[Si](C)CC1CCC1.Cl: 3.52, 3.51
C=C1OC[C@@H](C[C@@](F)(Cl)Br)O1 → C=C1OCC(/C=C(\F)Br)O1.Cl: 2.80, 0.85

* * *

Calculated reaction energies (electronic energies, gas phase; relative to separate molecules; closed-shell steps only; from a machine-learned potential, ±3 kJ/mol)

C1=C2POCC12.F[C@@H]1S[C@@H]2P[C@H]12

| product | reaction energy (kJ/mol) | kind |
|---|---|---|
| F[C@@H]1S[C@H]2[C@@H]1P2[C@H]1[C@@H]2COP[C@@H]21 | -273 | addition |

C/C=N/C1NO1.CC1C=CPN1

| product | reaction energy (kJ/mol) | kind |
|---|---|---|
| C[C@@H](/N=C1/NO1)[C@@H]1CPN[C@@H]1C | -82 | addition |

C=CN(C)O.COC=N

| product | reaction energy (kJ/mol) | kind |
|---|---|---|
| C=CN(C)OC(N)OC | -52 | addition |
| COC(N)/C=C/N(C)O | -47 | addition |
| C[C@@H]1NC[C@H](N(C)O)O1 | -128 |  |

* * *

[1,5] hydrogen shift, calculated (electronic energies, gas phase; closed-shell steps only; ±0.6 kcal/mol)

(barrier, reaction energy; kcal/mol)
CC(=O)/C=C1\CC=NO1 | C/C(O)=C/c1ccno1 | 21.7 | -7.1
C/C=C(/C#N)C(C)N | C=C[C-](C#N)C(C)[NH3+] | 44.9 | 43.6
CSC#C/C=C\N | CSC=C=CC=N | 41.3 | 4.1
CC1=C(C#N)CN1 | CC1=NCC1=C=N | 99.5 | 21.7
C=C(C(C)=C=N)C1CCO1 | C/C(C#N)=C(/C)C1CCO1 | 41.4 | -24.6

== Result ==
CSC#C/C=C\N | CSC=C=CC=N | 41.3 | 4.1
CC1=C(C#N)CN1 | CC1=NCC1=C=N | 99.5 | 21.7
C=C(C(C)=C=N)C1CCO1 | C/C(C#N)=C(/C)C1CCO1 | 41.4 | -24.6